I had a thought about how the integration of 3D printing into manufacturing may change how we think about products.
Historically most products we use have been mass manufactured. They have come from factories with a series of build steps that involve potentially complex molds or dies, assembly of integrated parts, finishing steps and much more. The result is a product that is essentially identical to those that came before and come after.
The cost of setting up such a manufacturing facility is high, but is offset by the sales of potentially millions of products. Each sale contributes a small amount towards paying off the initial set up.
The goal is to sell as many units as possible with the existing manufacturing set up.
At the other end, consumers receive the identical products and make good use of them. They believe others who have the “same” product actually have the identical object – and they do in almost every case.
But then I read a story about how Aerojet Rocketdyne has been testing new versions of their RL10 rocket engine. It seems the company has been using 3D metal printing to improve the performance of the engine. Specifically it seems that they are “re-generatively cooled”, likely through the incorporation of tiny venting systems enabled by 3D printing.
That’s great news for that company, as they can make their future flights better.
But then I thought: as they deliver products (rockets in this case), they may be slightly different as improvements are incorporated over each launch or even sets of launches.
Pasted in at this point: simulation data
<<<
Computed reactions, easiest found (gas phase, electronic energies; products apart; closed-shell steps only; ±0.03 eV)

Start: CCC(Cl)C(=O)SOC
* C=O.CCC(Cl)C(O)=S, barrier 2.61 eV, reaction energy 0.24 eV  (loss of formaldehyde)
* C/C=C/C(=O)SOC.Cl, barrier 2.68 eV, reaction energy 0.65 eV  (loss of hydrogen chloride)
* C/C=C\C(=O)SOC.Cl, barrier 2.73 eV, reaction energy 0.72 eV  (loss of hydrogen chloride)
* CC/C(Cl)=C(\O)SOC, barrier 3.03 eV, reaction energy 0.69 eV  ([1,3] hydrogen shift)
* C=C.COS/C(O)=C/Cl, barrier 3.11 eV, reaction energy 1.92 eV  (loss of ethylene)
* COSC(=O)CC(C)Cl, barrier 3.15 eV, reaction energy -0.12 eV

---

Start: C/N=C(\N)ONC
* C=N.CNC(N)=O, barrier 1.42 eV, reaction energy -1.53 eV
* CNN(C)C(N)=O, barrier 2.27 eV, reaction energy -1.45 eV  ([1,3] shift of a group)
* C/N=C(\N)O.C=N, barrier 2.44 eV, reaction energy -0.88 eV
>>>
What happens when this practice becomes more widespread?
What happens when factories include large numbers of 3D printers that can be directed to produce different styles of parts almost at a whim without mucking up much of the production line? What happens when a design change can be instantly cascaded through all the parts being manufactured?
We end up with products that are somewhat different than the previous ones. And tomorrow’s products might be again slightly different.
Consumers of such products may have to have a slightly different viewpoint of their item: it’s a version at a point in time, rather than “one of the many of this version”. People may come to expect that it’s a given that their product is going to be different than others.
I don’t know what that means. Will people feel “bad” that they didn’t get the current, best product tomorrow? Will they feel compelled to renew/buy items more frequently because of this? Or will they give up and not buy as frequently because there’s no way to “catch up”?
I’m not sure the marketeers have thought this aspect through, and when the day comes when products evolve constantly there could be some surprises.
Via SpaceDaily